{OLD HORSE, a hobby-horse.}
{At Christmas mummers bring with them a representation of a horse. It has a wooden head, the mouth being opened by strings from the inside. The mummers sing the following lines:-}
We've got a poor old horse,
And he's standing at your door,
And if you'll only let him in
He'll please you all, I'm sure.
{Chorus -} Poor old horse, poor old horse.[2]
He once was a young horse,
And, in his youthful prime,
My master used to ride on him,
And thought him very fine.
{Chorus -} Poor old, &c.[3]
But now that he's grown old,
And nature doth decay,
My master frowns upon him,
And these words I've heard him say -
{Chorus -} ' Poor old horse,' &c.[4]
His feeding it was once
Of the best of corn and hay
That grew down in yon fields,
Or in the meadows gay.
{Chorus -} Poor old, &c.[5]
But now that he's grown old,
And scarcely can he crawl,
He's forced to eat the coarsest grass
That grows against the wall.
{Chorus -} Poor old, &c.[6]
He's old and he's cold,
And is both dull and slow;
He's eaten all my hay,
And he's spoiled all my straw.
{Chorus -} Poor old, &c.[7]
Nor either is he fit to ride,
Or draw with any team;
So take him and whip him,
He'll now my master's ....
{Chorus -} Poor old, &c.[8]
To the huntsman he shall go,
Both his old hide and foe, [sic]
Likewise his tender carcase,
The hounds will not refuse.
{Chorus -} Poor old, &c.[9]
His body that so swiftly
Has travelled many miles,
Over hedges, over ditches,
Over five-barred gates and stiles.
{Chorus -} Poor old, &c.{Here the horse falls down apparently dead.}
{Then follows a prose conversation amongst the mummers, which is not worth preserving, because it has been so modernized as to have lost all its interest. The end of it is that the horse gets a new lease of life and attempts to worry a blacksmith who is called upon to shoe him. The play is ended by the following stanza: - }
The man that shod this horse, sir,
That was no use at all,
He likened to worry the blacksmith,
His hammer and nails and all.
{Chorus -} Poor old, &c.
Addy's Notes:
These lines are sung to an interesting tune, and with great noise and histrionic display. Young women pretend to lie frightened at the way in which the horse opens his wide jaws, and the awful manner in which he clashes . them together. There is a poem in Reliquiae Antiquae, ii. 280, entitled 'Lyarde,' which begins thus:
Lyarde es ane olde horse, and may noght wele drawe,
He salle be put into the parke holyne for to gnawe.Peter Millington's Notes:
Another version of this play, from North Derbyshire, was published in S.O.Addy (1907) Guising and Mumming in Derbyshire Journal of the Derbyshire Archaeological and Natural History Society, Jan.1907, Vol.29, pp.37-39. (See This is essentially similar, although the first verse is worded differently, and give the tune. They may or may not have come from the same ultimate source.

[To do]
Keep only the lines further on with "acid".

[Input]
Partners for COCO: lowest computed barriers found (electronic energies, gas phase; reactants and products apart; closed-shell steps only; ±0.5 kcal/mol)

barrier and reaction energy in kcal/mol
hydrogen chloride → C=O.CO.Cl   15   +18
hydroxyborane → COCOBO.[H][H]   26   -28
phosphoric acid → COCOP(O)(O)(O)O   28   +1
methylenetrimethylphosphorane → CCP(C)(C)(C)OCO   40   -26
isoprene → C=CC(C)(C)OCOC   51   -13
hydrogen sulfide → COCS.O   55   -3
performic acid → OCOCC(O)OO   87   -4


Substitution at oxygen, calculated barrier and reaction energy (gas phase, no zero-point energy; relative to the pair in contact; products in contact; closed-shell steps only; ±3 kJ/mol)

(barrier, reaction energy; kJ/mol)
COC[N+](=O)[O-].[Br-]>>COCN=O.[O-]Br  295  264
COCC1CC1.O=[N+]=O>>CO[N+](=O)[O-].[CH2+]C1CC1  36  7
COCS(C)=O.[Cl-]>>COCSC.[O-]Cl  335  243
COC[N+](=O)[O-].O=[N+]=O>>COCN([O-])[O+]=O.N#[O+]  195  142
COCc1cccs1.O=[N+]=O>>C=C1C=CC=[S+]1.CO[N+](=O)[O-]  18  -39
C#CCOC.O=[N+]=O>>C#CC[O+](C)[O-].N#[O+]  140  115


Calculated reactions, lowest barriers found (gas phase, electronic energies; products apart; closed-shell steps only; machine-learned potential)

FC(F)COCc1cccs1
- Cc1cccs1.O=CC(F)F: Ea = 310 ± 9 kJ/mol, reaction energy 38 ± 3 kJ/mol
- F.F/C=C/OCc1cccs1: Ea = 312 ± 3 kJ/mol, reaction energy 99 ± 3 kJ/mol  (loss of hydrogen fluoride)
- C=C=CC(=S)COCC(F)F: Ea = 450 ± 3 kJ/mol, reaction energy 198 ± 3 kJ/mol

CC(=O)COCCC#N
- CC1(O)COCC=C=N1: Ea = 227 ± 3 kJ/mol, reaction energy 149 ± 3 kJ/mol
- C=C(C)O.N#CCC=O: Ea = 255 ± 3 kJ/mol, reaction energy 64 ± 3 kJ/mol
- C=C(O)COCCC#N: Ea = 291 ± 3 kJ/mol, reaction energy 46 ± 3 kJ/mol  ([1,3] hydrogen shift)
- CC1=COCCC(=N)O1: Ea = 322 ± 3 kJ/mol, reaction energy 40 ± 3 kJ/mol
- CC(=O)C1N[C]CCO1: Ea = 364 ± 9 kJ/mol, reaction energy 153 ± 3 kJ/mol
- CC(=O)C1OCCC1=N: Ea = 384 ± 3 kJ/mol, reaction energy -11 ± 3 kJ/mol
- C=C=NCC(C)=O.C=O: Ea = 387 ± 3 kJ/mol, reaction energy 173 ± 3 kJ/mol  (loss of formaldehyde)
- CC(=O)COCC=C=N: Ea = 403 ± 3 kJ/mol, reaction energy 112 ± 3 kJ/mol
- CC(=O)COC(C)C#N: Ea = 420 ± 3 kJ/mol, reaction energy 2 ± 3 kJ/mol

COCP(C)C
- C=O.CP(C)C: Ea = 296 ± 9 kJ/mol, reaction energy 25 ± 2 kJ/mol  (loss of formaldehyde)
- COC(C)PC: Ea = 451 ± 9 kJ/mol, reaction energy 21 ± 2 kJ/mol
- C.CP1COC1: Ea = 465 ± 2 kJ/mol, reaction energy 88 ± 2 kJ/mol  (loss of methane)

C#CCOCC#N
- C=C=CC#N.C=O: Ea = 251 ± 2 kJ/mol, reaction energy 22 ± 2 kJ/mol  (loss of formaldehyde)
- C#CC=O.C=C=N: Ea = 261 ± 2 kJ/mol, reaction energy 118 ± 2 kJ/mol

[Result]
phosphoric acid → COCOP(O)(O)(O)O   28   +1
performic acid → OCOCC(O)OO   87   -4